== Given ==
+++
Calculated reaction path (gas phase, electronic energies; ±0.7 kcal/mol)

C=C=C([SiH3])C1=NOO1 → C=C=C([SiH3])C(=O)N=O (ring opening)

Start (Å)
C -0.226 -2.485 0.368
C -0.088 -1.200 0.194
C 0.057 0.099 0.053
Si 0.310 1.200 1.554
C 0.018 0.691 -1.261
N 0.118 1.907 -1.684
O -0.043 1.411 -3.016
O -0.148 0.043 -2.448
H -1.204 -2.922 0.514
H 0.635 -3.138 0.356
H 1.606 1.890 1.448
H 0.282 0.313 2.727
H -0.778 2.190 1.619

Saddle point (Å), 15.8 kcal/mol above the start
C -0.319 -2.486 0.426
C -0.152 -1.212 0.220
C 0.024 0.083 0.042
Si 0.373 1.212 1.498
C -0.025 0.616 -1.303
N -0.058 1.866 -1.684
O 0.166 1.642 -2.978
O -0.070 -0.131 -2.407
H -1.300 -2.887 0.644
H 0.517 -3.170 0.372
H 1.667 1.884 1.292
H 0.407 0.362 2.698
H -0.694 2.220 1.605

Product (Å), -44.6 kcal/mol from the start
C -0.303 -2.536 0.619
C -0.142 -1.289 0.284
C 0.022 -0.022 -0.036
Si 0.312 1.255 1.311
C -0.025 0.337 -1.469
N 0.156 1.870 -1.618
O 0.288 2.187 -2.764
O -0.189 -0.355 -2.425
H -1.289 -2.927 0.827
H 0.544 -3.204 0.682
H 1.576 1.972 1.074
H 0.392 0.499 2.572
H -0.806 2.211 1.367

Bond lengths, start to saddle to product (Å; atoms in order): O7–O8 1.48, 1.88, 2.61


O=C1NCCSC1O → O[C@]12NCCS[C@H]1O2

Start (Å)
O -1.717 1.772 0.439
C -0.919 0.898 0.136
N 0.235 1.161 -0.527
C 1.447 0.349 -0.522
C 1.166 -1.123 -0.306
S 0.174 -1.399 1.173
C -1.266 -0.551 0.453
O -2.341 -0.593 1.323
H 0.370 2.150 -0.663
H 2.116 0.702 0.265
H 1.948 0.485 -1.482
H 0.648 -1.555 -1.164
H 2.106 -1.656 -0.175
H -1.499 -1.067 -0.485
H -2.628 0.331 1.407

Saddle point (Å), 43.2 kcal/mol above the start
O -2.015 1.311 -0.398
C -0.978 0.546 -0.049
N 0.194 1.075 -0.309
C 1.469 0.374 -0.221
C 1.265 -1.112 -0.414
S 0.230 -1.802 0.893
C -1.259 -0.714 0.661
O -1.643 0.003 1.740
H 0.200 2.072 -0.462
H 1.924 0.563 0.752
H 2.111 0.779 -1.002
H 0.842 -1.313 -1.399
H 2.226 -1.620 -0.349
H -2.028 -1.332 0.179
H -2.699 1.076 0.251

Product (Å), +29.6 kcal/mol from the start
O -2.158 1.195 -0.414
C -1.062 0.513 0.060
N 0.082 0.963 -0.617
C 1.342 0.392 -0.162
C 1.365 -1.097 -0.440
S 0.169 -2.012 0.571
C -1.152 -0.840 0.603
O -1.039 0.336 1.473
H 0.091 1.973 -0.612
H 1.524 0.574 0.902
H 2.136 0.867 -0.737
H 1.161 -1.277 -1.493
H 2.337 -1.516 -0.188
H -2.125 -1.315 0.656
H -2.830 1.149 0.270

Bond lengths, start to saddle to product (Å; atoms in order): O8–H15 0.97, 2.12, 2.31; O1–H15 1.96, 0.97, 0.96; C2–O8 2.38, 1.98, 1.42


BOC/C(N)=C(/C=C)NO → BOCC(N)(O)C(=N)C=C ([1,3] shift of a group)

Start (Å)
B -3.086 0.875 -0.854
O -2.260 -0.126 -1.203
C -0.872 0.136 -1.454
C -0.051 -0.506 -0.377
N -0.343 -1.846 -0.191
C 0.915 0.166 0.292
C 1.751 -0.391 1.356
C 2.227 -1.641 1.443
N 1.098 1.554 -0.015
O 0.737 2.327 1.164
H -4.220 0.587 -0.643
H -2.669 1.993 -0.774
H -0.640 -0.324 -2.415
H -0.679 1.201 -1.495
H -0.035 -2.224 0.692
H -1.309 -2.062 -0.384
H 2.014 0.321 2.132
H 2.848 -1.933 2.277
H 2.046 -2.382 0.676
H 2.090 1.746 -0.089
H -0.034 2.810 0.859

Saddle point (Å), 27.7 kcal/mol above the start
B -3.340 0.628 -1.192
O -2.256 -0.172 -1.116
C -0.949 0.395 -1.137
C -0.071 -0.381 -0.210
N -0.580 -1.442 0.372
C 1.251 0.092 0.028
C 2.094 -0.487 1.086
C 2.401 -1.783 1.210
N 1.496 1.231 -0.564
O 0.231 2.013 1.065
H -4.396 0.081 -1.162
H -3.208 1.808 -1.286
H -0.543 0.342 -2.147
H -0.932 1.427 -0.786
H -0.056 -1.921 1.087
H -1.556 -1.642 0.224
H 2.484 0.242 1.787
H 3.040 -2.128 2.010
H 2.060 -2.522 0.497
H 2.367 1.632 -0.222
H -0.006 2.867 1.455

Product (Å), -40.0 kcal/mol from the start
B -3.255 1.477 -0.890
+++

== Exercise ==
Write out the material before this again, unchanged.

== Solution ==
Calculated reaction path (gas phase, electronic energies; ±0.7 kcal/mol)

C=C=C([SiH3])C1=NOO1 → C=C=C([SiH3])C(=O)N=O (ring opening)

Start (Å)
C -0.226 -2.485 0.368
C -0.088 -1.200 0.194
C 0.057 0.099 0.053
Si 0.310 1.200 1.554
C 0.018 0.691 -1.261
N 0.118 1.907 -1.684
O -0.043 1.411 -3.016
O -0.148 0.043 -2.448
H -1.204 -2.922 0.514
H 0.635 -3.138 0.356
H 1.606 1.890 1.448
H 0.282 0.313 2.727
H -0.778 2.190 1.619

Saddle point (Å), 15.8 kcal/mol above the start
C -0.319 -2.486 0.426
C -0.152 -1.212 0.220
C 0.024 0.083 0.042
Si 0.373 1.212 1.498
C -0.025 0.616 -1.303
N -0.058 1.866 -1.684
O 0.166 1.642 -2.978
O -0.070 -0.131 -2.407
H -1.300 -2.887 0.644
H 0.517 -3.170 0.372
H 1.667 1.884 1.292
H 0.407 0.362 2.698
H -0.694 2.220 1.605

Product (Å), -44.6 kcal/mol from the start
C -0.303 -2.536 0.619
C -0.142 -1.289 0.284
C 0.022 -0.022 -0.036
Si 0.312 1.255 1.311
C -0.025 0.337 -1.469
N 0.156 1.870 -1.618
O 0.288 2.187 -2.764
O -0.189 -0.355 -2.425
H -1.289 -2.927 0.827
H 0.544 -3.204 0.682
H 1.576 1.972 1.074
H 0.392 0.499 2.572
H -0.806 2.211 1.367

Bond lengths, start to saddle to product (Å; atoms in order): O7–O8 1.48, 1.88, 2.61


O=C1NCCSC1O → O[C@]12NCCS[C@H]1O2

Start (Å)
O -1.717 1.772 0.439
C -0.919 0.898 0.136
N 0.235 1.161 -0.527
C 1.447 0.349 -0.522
C 1.166 -1.123 -0.306
S 0.174 -1.399 1.173
C -1.266 -0.551 0.453
O -2.341 -0.593 1.323
H 0.370 2.150 -0.663
H 2.116 0.702 0.265
H 1.948 0.485 -1.482
H 0.648 -1.555 -1.164
H 2.106 -1.656 -0.175
H -1.499 -1.067 -0.485
H -2.628 0.331 1.407

Saddle point (Å), 43.2 kcal/mol above the start
O -2.015 1.311 -0.398
C -0.978 0.546 -0.049
N 0.194 1.075 -0.309
C 1.469 0.374 -0.221
C 1.265 -1.112 -0.414
S 0.230 -1.802 0.893
C -1.259 -0.714 0.661
O -1.643 0.003 1.740
H 0.200 2.072 -0.462
H 1.924 0.563 0.752
H 2.111 0.779 -1.002
H 0.842 -1.313 -1.399
H 2.226 -1.620 -0.349
H -2.028 -1.332 0.179
H -2.699 1.076 0.251

Product (Å), +29.6 kcal/mol from the start
O -2.158 1.195 -0.414
C -1.062 0.513 0.060
N 0.082 0.963 -0.617
C 1.342 0.392 -0.162
C 1.365 -1.097 -0.440
S 0.169 -2.012 0.571
C -1.152 -0.840 0.603
O -1.039 0.336 1.473
H 0.091 1.973 -0.612
H 1.524 0.574 0.902
H 2.136 0.867 -0.737
H 1.161 -1.277 -1.493
H 2.337 -1.516 -0.188
H -2.125 -1.315 0.656
H -2.830 1.149 0.270

Bond lengths, start to saddle to product (Å; atoms in order): O8–H15 0.97, 2.12, 2.31; O1–H15 1.96, 0.97, 0.96; C2–O8 2.38, 1.98, 1.42


BOC/C(N)=C(/C=C)NO → BOCC(N)(O)C(=N)C=C ([1,3] shift of a group)

Start (Å)
B -3.086 0.875 -0.854
O -2.260 -0.126 -1.203
C -0.872 0.136 -1.454
C -0.051 -0.506 -0.377
N -0.343 -1.846 -0.191
C 0.915 0.166 0.292
C 1.751 -0.391 1.356
C 2.227 -1.641 1.443
N 1.098 1.554 -0.015
O 0.737 2.327 1.164
H -4.220 0.587 -0.643
H -2.669 1.993 -0.774
H -0.640 -0.324 -2.415
H -0.679 1.201 -1.495
H -0.035 -2.224 0.692
H -1.309 -2.062 -0.384
H 2.014 0.321 2.132
H 2.848 -1.933 2.277
H 2.046 -2.382 0.676
H 2.090 1.746 -0.089
H -0.034 2.810 0.859

Saddle point (Å), 27.7 kcal/mol above the start
B -3.340 0.628 -1.192
O -2.256 -0.172 -1.116
C -0.949 0.395 -1.137
C -0.071 -0.381 -0.210
N -0.580 -1.442 0.372
C 1.251 0.092 0.028
C 2.094 -0.487 1.086
C 2.401 -1.783 1.210
N 1.496 1.231 -0.564
O 0.231 2.013 1.065
H -4.396 0.081 -1.162
H -3.208 1.808 -1.286
H -0.543 0.342 -2.147
H -0.932 1.427 -0.786
H -0.056 -1.921 1.087
H -1.556 -1.642 0.224
H 2.484 0.242 1.787
H 3.040 -2.128 2.010
H 2.060 -2.522 0.497
H 2.367 1.632 -0.222
H -0.006 2.867 1.455

Product (Å), -40.0 kcal/mol from the start
B -3.255 1.477 -0.890

HR-1 SuperChroma™
Know the new generation color chart.
The new HR-1 SuperChroma™ is a new generation, high resolution chart that breaks with the established concepts, offers new solutions and set newer standards today for modern high level cameras and backs.
Unlike the other charts, the HR-1 has been specially designed for use with high quality digital cameras and RAW captures, using the experience learnt from producing the only IT8 Wide Gamut (page in spanish) cards since 2006, but adding a multitude of features that I had learnt over the years. The new SuperChroma brings together features seen on other charts and adds new ones to take it to a new level, the only one capable of meeting today’s toughest demands, both for reproducing artwork and for e-commerce.
[New 2019-08] HR-1 is now compatible with BasICColor and Lumariver.
[New 2021-09] HR-1 is now supported by 3DLUT Creator. Check the user manual (v1.3) to know how to use it.
You can now get your Superchroma together with BasICColor Input 6 at a special discount bundle price. Check it in the ordering page 👇🏼
Current problems
Today we deal with products of multiple colours which is very important to reproduce faithfully. For example, in the field of artwork reproduction, where the best possible fidelity is required.

A picture by Joan Mirò (a Catalan painter), with an IT8-EGM as a reference. Photo: Marcelo Isarrualde.
There are also other areas where faithful colour is needed, such as commercial product photography or fashion. Also, in areas such as landscape or animal photography, where correct profiling guarantees the true colour of the coat or plumage (this detail allows the male to be distinguished from the female in many species of birds, for example). In biology it is used to capture the colour of tissues and in forensic photography to record the exact colour of evidence.
But e-commerce is perhaps the area where most demand is currently being made. Hundreds of photographers take thousands of product pictures and need to see the color faithfully once the photo is uploaded to the online store… more than anything else because the number of returns is closely linked to it.
The major clothing brands know this well: there are many returns every day because when a customer buys a red t-shirt, that’s what they expect to receive. The problem is that if what arrives in the package is orange, the customer returns the product.
It is true that the customer’s viewing factor is also involved here, but this is something that the seller cannot solve (although they can make recommendations). What they can do is to ensure that the color on their side is as true as possible.
Nature photography
There are many other areas in which a photograph with precise color is highly valued. One of them is animal photography. For example, in bird photography there is a whole community of enthusiasts and biologists who study the populations of species in each area. And for ornithologists, color is important. A photo with «impacting» colors (as it is ideal for general publication) is not useful, because they cannot really distinguish the color of the plumage. For example, with many species, a slight change of a tone is what makes it possible to differentiate the male from the female… only if the color is faithful.
Photo: Policarpo Hernandez
Photo: Policarpo Hernandez
To an inexperienced eye, calibration may appear discolored or without contrast, but to an ornithologist or a trained eye, it is the difference between the «postcard» color and the exact color of the real bird.
Unrivalled color accuracy
In a letter aimed at providing the highest precision in the world, accuracy is very important, and has been taken into account in all aspects of the design.
With the HR-1 SuperChroma, the highest guidelines of the world’s most demanding standards (FADGI and Metamorfoze) can be surpassed even with an APS-C DSLR, something -until now- reserved for high-end digital backs. This is because with the HR-1 SuperChroma and a high quality capture, we can guarantee that an average DeltaE value as low as 1.5 can be achieved in real conditions, and by evaluating the deviation with another chart (an IT8) and not with one’s own, which would give falsely good values. Guaranteed, we have achieved it on multiple occasions and in different scenarios.
Today e-commerce has become one of the most active fields in which to use a good camera profiling. The reason is simple: a good color management in the capture greatly reduces product returns.
Here is a real example of a magenta Mango jacket:
In this particular example, two develops have been made: one for the garment (the profiled one) and one for the rest (without profiling). In this way the appearance of the skin is not modified.
But the most extreme examples are the phosphor colors. Many photographers are nervous just to think that their client wants to photograph a garment in phosphor yellow, like the one shown in the MANGO online shop:
Here you can see the appearance of the RAW revealed «as-is» and with the ICC profile created from the Superchroma:
This is the original RAW developed with the generic profile, where you can see a yellow that is simply more or less intense.
And this is the result with the calibration done with the HR-1 SuperChroma (well, really the 2nd generation prototype).
This is the original RAW developed with the generic profile, where you can see a somewhat washed magenta.
NOTE: This image has been exported in the Adobe RGB space, and it’ll only be displayed correctly on monitors with this gamut.
It should be noted that in the developing there is no adjustment of any kind, except the WB and the color profile. No styles, no color editing, no layers, no masks or anything similar.
Product Photography
Here you can see several examples of application in product (in this case ZARA HOME):
The competitors
There are currently several charts on the market that are meant to profile cameras, such as the Colorchecker, SG, the QPCard, the SpyderChecker or standard IT8 charts.
Some give better results than others, of course. But none offers a true high quality color solution, for a variety of reasons.
Some have too few color samples to profile a camera. And, no, 15 or 20 patches are not enough to accurately profile a digital camera for ALL possible colors. Let’s not forget that a good current DSLR reproduces 242 colors (4.39 trillion colors).

Number of patches of the different charts.
Some are matte finish, which works very well for easy capture because it avoids reflections, but then it greatly limits the dynamic range and also the color gamut.
Those that do have a sufficient number of color patches are usually made of chemical paper, limiting their color gamut substantially.
Another problem is that even the best charts are designed under the idea of gradients: scales that range from black or white to the most saturated color. This is looks very well at first glance, but on closer examination it presents problems. When the subject photographed has a color very similar to one of the primaries, everything goes well, but when the color is just halfway between two primaries, the strongest errors appear. That happens with colors like turquoise or purple. No wonder they’re reputed to be the worst colors. Not to mention the phosphor colors.
Color gamut
The HR-1 is printed in small runs using the latest generation of 12 pigmented ink plotters on professional high quality glossy paper with low optical brightener content. This allows it to have the largest color gamut available today. Not only that, but also the longer durability, which is about 60 years (compared to 22 years for a chemical copy).
The gamut is so wide that it clearly exceeds the Adobe RGB space in many colors and almost reaches the Prophoto space at some point. This allows the camera sensor to be tested, since «the bigger the ruler, the better it is measured», right?
HR-1 Superchroma vs Adobe RGB gamut.
Uniformly distributed patches.
The big difference of the HR-1 SuperChroma with the rest of the cards is not in its extraordinarily wide color gamut but in the distribution of its patches in the color space. Instead of using gradients, it distributes all its patches in a perceptually uniform way throughout the color space. In other charts, there is a high density of patches in certain areas (near black or white) and very few or none between primaries.

In other cards (here you can see a standard IT8), there often is a big gap between the primary colors.
Uniformity of distribution of SuperChroma’s patches
This system allows color accuracy not to be lower in some areas, but is the same in ALL color space. Constant distribution = constant quality. Producing and optimizing 999 color patches has required dozens and dozens of hours of meticulous work, as many patches have been manually optimized one by one.
In the black zone, for example, other charts concentrate many patches because they are built on gradient scales, and these converge on black (and white), producing excessive density of patches in that zone, which then does not result in better accuracy of these tones. In HR1 SuperChroma these patches have been manually optimized.
Comparison between the black patches of the HR1 and its best competitor. It can be seen how in HR1 they are uniformly distributed and in the other there are areas with too much concentration of patches (redundant samples).
Industry’s highest dynamic range
Thanks to UltraChrome ink printing, the dynamic range is the highest in the industry, surpassing chemical paper and -by far- matt printing.
The greyscale
How well the greyscale looks is an important aspect in these charts, because the neutrality of the greys is a very visible aspect.
Most charts contain only one -more or less- detailed greyscale. Is it enough to achieve the result? Not as much as it looks. Having a printed reference of how neutral greys should look like is fine, but it doesn’t solve the problem (make the camera’s greys look perfect), because what is mathematically needed to create the camera profile is not a perfect reference, but a «mesh» of several that allow the software to find out where the camera is on the color map and how to get it to the center, the absolute and pure scale.
The HR-1 offers the most detailed grey range available: a 3 x 3-patch matrix with a «honeycomb» structure that leaves a uniformly distributed mesh in 30 different brightness levels. This allows the profiling program to generate the most accurate gray correction ever seen.

The greyscale seen in 3D in the CIE Lab map.

Top view of the grayscale mesh.
Skin tones
A good chart could not be such without a detailed sample of skin tones. The HR-1 has the most complete collection of skins to date. The sample book is based on actual measurements taken at 5 different points on 6 people of different skin colours, from black to white.
These actual samples are very valuable information, but they are not representative of the bulk of the population, so we studied them on the 3D Lab color map and optimized them to produce a mesh with uniformly distributed samples that includes all of them. Again, the HR-1 offers something completely new in the industry.
Small batches
HR-1s are manufactured in very small batches of about 50 units. This ensures that they are all extremely equal to each other, as the deviation the plotter undergoes from the moment the plotter starts printing until it finishes is minimal and indistinguishable to the eye.
For example: in the small batches that are made, it is guaranteed that from the first to the last there is no greater variation of deltaE 1.5, which guarantees an average deviation from the reference file of less than deltaE 1.
Lab and spectral reference file
Of course, since HR-1 is oriented to offer the maximum fidelity at any cost, one cannot rely on creating a «standard» and then pretend that all the cards are the same (as happens with other cards that do not have their own reference file), since this is materially impossible. That’s why they keep a reference file for each printed batch. The reference files offer a smaller deviation to Delta E 1 with respect to each card, which offers much greater fidelity than, for example, the typical standard IT8, whose deviation is around Delta E 3-5.
Custom reference file on request
On request an individual chart can be measured for extraordinarily high accuracy, with a Delta E 0.1.
Precise lighting control
A capture of the card that is not evenly lit can ruin the resulting profile. For this purpose, the HR-1 has white and black perimeter patches that allow to visually (and numerically if any software makes use of them) check for any uneven illumination as well as color balance.
Perimetral patches are placed not only around the chart also inside it, something unique in the industry. This allows you to check the reflections not only around the chart, but also within the chart.
Reflection control chart
For maximum quality, the HR-1 comes standard with an all-black gloss control chart of the same size as the chart itself. This should be used before the card is captured to check that there are no reflections and, if necessary, to remove them before the final capture.
Rigid base
All SuperChroma are mounted on a black rigid base. The standard material is a PVC sheet with a rough finish of 3mm that gives it great rigidity and lightness. The sides are wide enough to be held with photographic studio tweezers without the danger of damaging the letter itself. In addition, they have been cut with rounded edges by machines that do not require human intervention, which guarantees a very precise cut.
However, in middle 2021 we added a new material that provides some advantages. The new DiBond® material is a ‘sandwich’ of two aluminum layers and a composite material. This makes a very sturdy material with much more rigidness than PVC and also extra weight. The other advantage is that there’s no need for a special black back print for the reflections, as one side of the DiBond is already glossy black, and it’s much less prone to small scratches than photographic paper. It’s highly recommended, and will be the standard (and only) option very soon.
Package contents
All cards are handmade. All the process, except the cutting of the support, is 100% handmade. We take extreme care in each one of them, and once finished, they all pass a meticulous visual examination to ensure they are perfect.
Each one includes:
- The color chart, with the reference file to choose from (averaged or custom read).
- The reflection control chart.
- The PVC base with both cards stuck on both sides and small silicone foots in all 8 corners.
- Detailed instruction manual.
- USB memory with reference files, reference images and software.
- Hard case made of 100% recycled materials.
Price with averaged reference file is 349€; with custom made reference file costs 499€.
Although profiles can be created with Lumariver, BasICColor Input 5 and ProfileMaker, we can create that profile for you. Also, the first 3 profiles are totally free for SuperChroma customers.